For actors seeking immediate audition coaching, please call me at (818) 465-8430 and leave a voicemail; I will get back to you ASAP.
about me
[simulation data, not part of this text]
____________
Computed reactions, easiest found (gas phase, no zero-point energy; reactants and products apart; closed-shell steps only; machine-learned potential)

Reactions of O=[N+]([O-])C(F)c1ccccc1
- O=NOC1C=CC=C/C1=C\F: barrier 52.0 ± 0.8 kcal/mol, ΔE = 30.8 ± 0.8 kcal/mol
- O=NOC(F)c1ccccc1: barrier 56.8 ± 0.8 kcal/mol, ΔE = -5.0 ± 0.8 kcal/mol
- [O-]/[N+](O)=C(\F)c1ccccc1: barrier 66.9 ± 0.8 kcal/mol, ΔE = 15.2 ± 0.8 kcal/mol

---

Reactions of CCCSCC(=O)NP
- CCCSCC(=N)OP: barrier 35.9 ± 0.6 kcal/mol, ΔE = 14.1 ± 0.6 kcal/mol
- CCCSC/C(O)=N\P: barrier 50.7 ± 0.6 kcal/mol, ΔE = 14.2 ± 0.6 kcal/mol
- C=C(O)NP.CCC=S: barrier 55.8 ± 0.6 kcal/mol, ΔE = 46.5 ± 0.6 kcal/mol
- CCCSCC1(O)NP1: barrier 57.6 ± 0.6 kcal/mol, ΔE = 30.8 ± 0.6 kcal/mol
- CCCS/C=C(/O)NP: barrier 66.0 ± 0.7 kcal/mol, ΔE = 20.6 ± 0.6 kcal/mol
- O=C=NP.[CH2-][SH+]CCC: barrier 75.3 ± 0.6 kcal/mol, ΔE = 73.2 ± 0.6 kcal/mol
- CC1CSCC1=O.NP: barrier 86.7 ± 0.6 kcal/mol, ΔE = 17.4 ± 0.6 kcal/mol
- CCCSC.O=C=NP: barrier 88.5 ± 0.6 kcal/mol, ΔE = 16.3 ± 0.6 kcal/mol

---

Reactions of F.N#C/C=C\C=O
- N#CC(F)/C=C\O: barrier 30.8 ± 0.6 kcal/mol, ΔE = 0.8 ± 0.5 kcal/mol
- N#C/C=C\C(O)F: barrier 36.5 ± 0.5 kcal/mol, ΔE = -9.0 ± 0.5 kcal/mol
- N#C[C@H]1[C@@H](O)[C@H]1F: barrier 48.0 ± 0.6 kcal/mol, ΔE = 12.1 ± 0.5 kcal/mol
- N=C(F)/C=C\C=O: barrier 49.8 ± 0.5 kcal/mol, ΔE = -3.0 ± 0.5 kcal/mol
- N#CCC(F)C=O: barrier 53.7 ± 0.5 kcal/mol, ΔE = -9.3 ± 0.5 kcal/mol
- N#CC(F)CC=O: barrier 56.1 ± 0.5 kcal/mol, ΔE = -6.5 ± 0.5 kcal/mol
- N=C=CC(F)C=O: barrier 63.8 ± 0.5 kcal/mol, ΔE = 16.0 ± 0.5 kcal/mol

---

Reactions of C=C(C)[C@]1(CCl)O[C@@H]1O
- C=C(C)C(O)(C=O)CCl: barrier 40.2 ± 0.6 kcal/mol, ΔE = -12.4 ± 0.6 kcal/mol

---

Reactions of N#C/C=C\Cc1ccccc1.c1cc[nH]c1
- N=C=CC(Cc1ccccc1)c1cc[nH]c1: barrier 60.9 ± 1.1 kcal/mol, ΔE = 2.5 ± 1.1 kcal/mol

---

Reactions of Br.CN(C)/C=C\C#N
- CN(C)C(Br)CC#N: barrier 5.8 ± 0.6 kcal/mol, ΔE = -18.0 ± 0.6 kcal/mol
- CN(C)CC(Br)C#N: barrier 56.7 ± 2.1 kcal/mol, ΔE = -6.1 ± 0.6 kcal/mol

-----

Computed reactions and their energies (electronic energies, gas phase; relative to separate molecules; products apart, ions in contact; closed-shell steps only)

Start: CCC(O)c1ccccc1
1. CCC=O.c1ccccc1; reaction energy +62 ± 2 kJ/mol

* * *

Start: CC1=CNC(=O)N(C)O1
1. CC(=O)C=N.CN=C=O; reaction energy -59 ± 3 kJ/mol
2. CC1=CN=C(O)N(C)O1; reaction energy +64 ± 3 kJ/mol

* * *

Start: C1=CCNSC=1.CC1=NCON1
1. C1=CCN[S+]=C1.CC1=NCO[N-]1; reaction energy -76 ± 9 kJ/mol

* * *

Start: ONC1=C2CC1O2
1. ON[C][C@@]12C[C@@H]1O2; reaction energy -113 ± 2 kJ/mol
2. ONC12[CH-][O+]=C1C2; reaction energy -123 ± 2 kJ/mol

* * *

Start: CC#C/C(=C\O)N(C)C(C)C
1. CC=C=C(C=O)N(C)C(C)C; reaction energy -16 ± 3 kJ/mol
2. C/C=C1/CC(C)N(C)/C1=C/O; reaction energy -101 ± 3 kJ/mol

* * *

Start: C=C(/C=N\O)CO
1. C/C(=C\N=O)CO; reaction energy +51 ± 2 kJ/mol

* * *

Start: C#C/C=C\C#N.C=CN(C)C
1. CN(C)[C@@H]1C=C=C[C@H](C#N)C1; reaction energy -44 ± 3 kJ/mol

* * *

Start: CC#CC1=NC1.N#CON1CC1
1. C=C=C(C(=N)ON1CC1)C1=NC1; reaction energy -121 ± 4 kJ/mol
2. CC1=C=C2CN2C(ON2CC2)=N1; reaction energy -29 ± 4 kJ/mol

* * *

Start: CCC[C@@](N)(Cl)[C@@](F)(S)Cl
1. CCCC(=N)C(F)(S)Cl.Cl; reaction energy +64 ± 3 kJ/mol
2. CCCC(N)(Cl)C(F)=S.Cl; reaction energy +49 ± 3 kJ/mol
3. CCCC(N)(Cl)C(=S)Cl.F; reaction energy +29 ± 3 kJ/mol

* * *

Start: CC(ON)C(N)=C=N
1. CC(O[NH-])C(=[NH2+])C=N; reaction energy +82 ± 9 kJ/mol
2. N=C[C@@]1(N)C[C@H]1ON; reaction energy -5 ± 2 kJ/mol
____________
-- end --
I'm Scott Alan Moffitt, a Los Angeles based actor and dialect coach, originally from Texas. After earning a BFA in Acting, I made the move to LA to pursue a career in the entertainment industry.
For the past decade, I've focused my talent for dialects towards teaching fellow actors (and non-actors) to acquire new accents, or modify their everyday speech.
my philosophy
I know firsthand how stressful the entertainment industry can be. Actors constantly tell me about the anxiety they get when they have an audition requiring a dialect, or even in the decision to add a dialect to their resume. Non-actors often share their perceived difficulty at achieving their personal and professional goals because of the anxiety they have surrounding their natural speaking voice.
Next comes a table of results. The page continues afterwards.
Easiest calculated reactions found for N#C/C=C/C1CC1, by partner (gas phase, electronic energies; relative to separate molecules; closed-shell steps only; ±3 kJ/mol)

| partner | products | barrier (kJ/mol) | reaction energy (kJ/mol) |
|---|---|---|---|
| cyclopentadiene | N#C[C@H]1[C@H](C2CC2)[C@@H]2C=C[C@H]1C2 | 83 | -111 |
| formic acid | N=C(/C=C/C1CC1)OC=O | 102 | 2 |
| isoprene | CC1=CC[C@H](C2CC2)[C@@H](C#N)C1 | 105 | -176 |
| hydrogen chloride | N=C(Cl)/C=C/C1CC1 | 148 | -8 |
| hydroxylamine | N#CCC(NO)C1CC1 | 166 | -85 |
| vinyl alcohol | C[C@H](O)[C@H](C#N)C=C1CC1 | 169 | -46 |
| hydrazine | N=C=CC(NN)C1CC1 | 184 | 39 |
My goal is to give my clients the tools to analyze, criticize, and self-learn dialects any dialect or accent. Ultimately, I want to help people view their voice as a unique asset, and not a liability.
my approach
I love helping actors discover the International Phonetic Alphabet (IPA) and how to use it to teach themselves any dialect or accent they wish. It removes the guess work, marrying the science of linguistics to the art of performance.
For some, the IPA may be too intimidating -- and that's OK. I can help you master any dialect or accent in a manner that's comfortable to you.
For non-actors seeking Accent Reduction, my experience teaching dozens of dialects and accents to actors of all backgrounds has given me the skills necessary to tackle your specific problems. There is no one-sized-fits-all solution when it comes to this type of work, and my training as an actor gives me the necessary empathy and flexibility to suit your individualized needs.

Are you an actor interested in learning dialects? Have you been unable to learn through typical “mimicry” techniques? Perhaps you have a pretty good ear for picking up a dialect, but lack the ability to put what you're hearing into words?
I can help with that.
My approach to dialect coaching centers on unlocking the power of the International Phonetic Alphabet (IPA), which is a series of symbols that represents all sounds used in spoken language. This specificity helps actors to identify changes that are made when we switch from one dialect (our own) into another (our character’s).
For instance, in General American IPA the phrase “To be, or not to be, that is the question” would look like this:
/tʊ bi | ɔɚ̆ nɑt̚ tʊ bi || ðæt ɪz ðə kʍɛst͡ʃn̩/
That may look like hieroglyphics to you now, but after we work together you will be able to not only read that text, but translate it into a different dialect or accent. Eventually you will be able to pick any dialect you’d like to learn, apply the steps I will teach you towards that dialect, and write down the target dialect directly on the page. With enough study, you will be able to teach yourself any dialect or accent.